Swift UITableViewTable Footer moving up with keyboard - ios

I'm developing a "pitch 'n putt" score card app (it's going to change the world). Except I've been pulling my hair out over using the UITableViewFooter.
When I click the player name, the keyboard appears but this is pushing the Footer up with the keyboard ,The overall effect does not look very good.
I've attached some screen shots which hopefully explain it better.
Is there a way to disable this behaviour?
Step 1 - Click Name
Step 2 - Keyboard appears and score totals are moved up as well.

The page is interrupted here by calculated results:
[1,3] hydrogen shift: 10 computed examples (gas phase, no zero-point energy; closed-shell steps only)

barrier, reaction energy in kJ/mol
- CC(=O)CC(O)N(C)C → C=C(O)CC(O)N(C)C: 295 ± 3, 55 ± 3
- Cl/C=C1\CN=CC1Cl → ClCC1=CN=CC1Cl: 465 ± 9, -5 ± 2
- CC(=O)CC(=O)CC(O)CN → CC(=O)/C=C(\O)CC(O)CN: 265 ± 3, -13 ± 3
- CSC(O)CC(=O)CCF → CSC(O)/C=C(\O)CCF: 305 ± 3, 37 ± 3
- N#CCC(=O)CC(O)Cl → N#CC/C(O)=C/C(O)Cl: 305 ± 3, 39 ± 3
- CSCC(=O)CCO → CS/C=C(\O)CCO: 284 ± 2, 20 ± 2
- CS(=O)CC(=O)CC(O)C1CC1 → CS(=O)/C=C(\O)CC(O)C1CC1: 279 ± 4, 14 ± 4
- CCC(=O)NC=N → CC/C(O)=N\C=N: 196 ± 2, 51 ± 2
- CC(=O)CC(O)C(N)=O → C/C(O)=C/C(O)C(N)=O: 319 ± 3, 42 ± 3
- O=C(CBr)CC(O)[SiH3] → O/C(=C\C(O)[SiH3])CBr: 321 ± 2, 34 ± 2

I've turned into one of those guys that posts a question and solves it.
Anyway, in case it helps anyone else here is what I did.
1 - Create a global variable of
var playerFooter: UIView?
2 - in my func tableview (... viewForFooterInSection...)
just before my return
playerFooter = containerView (whatever you are returning)
3 - Add a notification for Keyboard show/hide and in side call
playerFooter!.hidden = true (or false depending on the notification)
It works great! but I won't claim this is the most efficient way of doing it.
When the keyboard appears the section disappears, when the keyboard disappears the footer reappears.
Thank you.


UITableView: Can't find a way to move/align the tableIndex element up

I have a UITableView and I am using a tableIndex, my problem is that when the keyboard comes up, it partially hides the tableIndex.
An acceptable solution would be to move the tableIndex up (like what the Contacts App does) when the keyboard appears, and show the most of it, but can figure out a way to do this. Any ideas of code snippet I can try?
The way to do this is to register to Keyboard Will Show notification and then update the height of your controller's view. You could also embed everything in a scroll View so that once the keyboard rises, your view becomes smaller and scrollable.
It is honestly a bit annoying to set up, so, if you are open to using CocoaPods then IQKeyboardManager is probably your best bet which can be found here: https://github.com/hackiftekhar/IQKeyboardManager

How to get real time keyboard frame while using keyboardDismissMode = .interactive

so my situation is as follows: I have a collectionView which loads chat messages, and an inputBarView that contains a textview, a send button, and some buttons (text, photo, etc). Currently, I'm using notifications to track the keyboard as it appears and hides, and modify the inputBarView's bottom constraint to keep it on top of the keyboard. What I'm trying to implement is for the user to be able to swipe away the keyboard akin to how facebook an imessage do it (gif 1).
Gif 1 - the goal
Currently, if I set the keyboardDismissMode to .interactive and keep the notification handler, the keyboard follows the user's finger as it slides down (as it's supposed to), but the inputBarView doesn't move until the keyboard is hidden (gif 2).
Gif 2 - the issue
I have searched for a solution for this for the past couple of days but nothing has worked so far. There are multiple questions about this exact issue here, but they're all either outdated, workaround hacks, or pod recommendations. Is there way to track the keyboards frame while dismissing it using .interactive?

How to move a table content to the top of the screen?

I am still new to iOS and Swift and I am using Swift4 and Xcode9 to edit an iOS project which is made with a prior versions of Xcode and Swift (Xcode8 and Swift3). In the project there is a TableViewController used. So the problem is when I open the project in Xcode9 and run it, it shows some space on the top. I tried changing y values, but didn't work. My questions are,
How to solve the upper mentioned problem. (There is a question like this in Stack Overflow already. But it's not due to different Xcode version. But I even tried all the suggestions in the answers. But none of them worked for me.)
When there is a text label or something on the top of the table content, I can remove that space, from the top, but it goes to in between that label and the table added. And the label is unable to get a click action or something when it's moved to the top. How to solve that?
Any suggestion/ answer will be highly appreciated. Thank you!
You can try this
if #available(iOS 11.0, *) {
yourTableView.contentInsetAdjustmentBehavior = .never
Ok I'm going to attempt to answer your question but I wasn't totally positive since you didn't include any code or screenshots.
Firstly. If you mean that there seems to be a gap between where the tableView starts and where the first cell is displayed, this is correct. You can fix that by doing:
tableView.contentInset = .zero
this means that any content inside the tableView starts goes all the way to the edges.
Now for the label receiving touches. You want to look at user interaction enabled values on the storyboard:
Whenever you have views that stack on top of each other, the view UNDER will not receive touches if the view on top has user interaction enabled. If you want a touch to bleed through another view you either can
1) avoid the issue by not stacking views on top of each other (often unavoidable, like putting a label on a view and wanting the background view to do something)
2) turn off the user interaction on the view on top so the view on bottom gets the touch
tableView.setContentOffset(CGPoint.zero, animated: true)
this code will move

iOS UISlider not moving when I swipe, even though other UI elements are fine

I've created a simple xib file with three buttons and a UISlider.
When I start the app on my phone I'm able to tap the buttons no problem, but the UISlider is locked and doesn't move..
However if I keep trying to move it with my finger it eventually scrolls left and right fine, but only after about a minute of furious screen swiping..
I thought it might be because it was hidden behind something onscreen (not that there's anything for it to hide behind) so I did 'arrange -> send to front', but this doesn't help.
Does anyone know why it might be doing this?

Unable to implement UISlider for Accessibility option in iPad

What follows is calculated results that someone left in the text.
=====
Computed reactions, easiest found (electronic energies, gas phase; products apart; closed-shell steps only)

Start: C[C@]1(N)C[C@H](F)/C1=C\O
* CC1(N)CC=C1C=O.F, ΔE 5.8 ± 0.6 kcal/mol, barrier 30.9 ± 0.6 kcal/mol  (loss of hydrogen fluoride)
* C[C@]1(N)C[C@H](F)[C@H]1C=O, ΔE -10.2 ± 0.6 kcal/mol, barrier 61.3 ± 0.6 kcal/mol  ([1,3] hydrogen shift)
* CC1(N)C=C/C1=C\O.F, ΔE 17.6 ± 0.6 kcal/mol, barrier 65.3 ± 0.6 kcal/mol  (loss of hydrogen fluoride)
* CC1=CC(F)/C1=C\O.N, ΔE 17.7 ± 0.6 kcal/mol, barrier 71.1 ± 0.6 kcal/mol  (loss of ammonia)
* C=C1CC(F)/C1=C\O.N, ΔE 16.5 ± 0.6 kcal/mol, barrier 79.3 ± 0.6 kcal/mol  (loss of ammonia)

Start: N#CC1=CC(CO)C(/C=C/CCl)=C[CH+]1
* N#C[C@@]12[C@H]3[C@@H]1[C@@H]1C[OH+][C@H]3C1=C[C@H]2CCl, ΔE 53.5 ± 1.1 kcal/mol, barrier 86.3 ± 1.0 kcal/mol

Start: C#C/C=C(C)/C(O)=C\O
* C#CC/C(C)=C(/O)C=O, ΔE -12.4 ± 0.4 kcal/mol, barrier 24.9 ± 0.4 kcal/mol  ([1,5] hydrogen shift)

Start: C[Si](Cl)(CN)CS
* C[Si](S)(CN)CCl, ΔE 15.1 ± 0.5 kcal/mol, barrier 54.7 ± 0.5 kcal/mol
* C.NC[Si]1(Cl)CS1, ΔE 14.9 ± 0.5 kcal/mol, barrier 58.1 ± 0.5 kcal/mol  (loss of methane)
* CS[Si](C)(Cl)CN, ΔE -14.7 ± 0.5 kcal/mol, barrier 58.4 ± 0.5 kcal/mol
* [CH2-][SH+][Si](C)(Cl)CN, ΔE 54.1 ± 0.5 kcal/mol, barrier 66.2 ± 0.5 kcal/mol  ([1,2] shift of a group)
* C/[Si](=C\S)CN.Cl, ΔE 78.4 ± 0.5 kcal/mol, barrier 78.2 ± 0.5 kcal/mol  (loss of hydrogen chloride)
* CC[Si](S)(Cl)CN, ΔE -16.2 ± 0.5 kcal/mol, barrier 78.8 ± 0.5 kcal/mol
* C[Si](N)(Cl)CCS, ΔE -26.0 ± 0.5 kcal/mol, barrier 79.0 ± 0.6 kcal/mol
* C=[Si](CN)CS.Cl, ΔE 83.0 ± 0.5 kcal/mol, barrier 80.4 ± 0.5 kcal/mol  (loss of hydrogen chloride)
* CS.C[Si]1(Cl)CN1, ΔE 31.9 ± 0.5 kcal/mol, barrier 81.9 ± 0.5 kcal/mol  (loss of methanethiol)
* C.SC[Si]1(Cl)CN1, ΔE 30.9 ± 0.5 kcal/mol, barrier 84.5 ± 0.5 kcal/mol  (loss of methane)

-----

Reactions found by calculation (electronic energies, gas phase; relative to separate molecules; ±0.03 eV)

reactant: CC1([SH:1])COC[N:2]1N
product: CC1([S-:1])COC[NH+:2]1N
bonds: broken S1–H3; formed N2–H3
barrier: 1.45 eV
reaction energy: 0.69 eV

reactant: N[N:3]1COC[C:2]1(S)[CH3:1]
product: N[NH:3]COC[C:2](S)=[CH2:1]
bonds: broken C1–H4, C2–N3; formed N3–H4
barrier: 3.02 eV
reaction energy: 0.76 eV

reactant: C[C:1]1([SH:2])N(N)CO[CH2:3]1
product: C[C@@H:1]1N(N)CO[C@@H:3]1[SH:2]
bonds: broken C1–S2, C3–H4; formed C1–H4, S2–C3
barrier: 3.34 eV
reaction energy: 0.05 eV

reactant: C[C:1]1([SH:2])COC[N:3]1N
product: C[C:1](COC[NH:3]N)=[S:2]
bonds: broken C1–N3, S2–H4; formed N3–H4
barrier: 3.65 eV
reaction energy: 0.55 eV


reactant: CO/[N:3]=C1/S[NH:4]1.NCC1[CH:1]=[C:2]1Br
product: CO[N:3](C1=[N:4]S1)[C@@:2]1(Br)[C@H](CN)[CH2:1]1
bonds: broken N4–H5; formed C1–H5, C2–N3
barrier: 0.92 eV
reaction energy: -2.06 eV

reactant: CO/[N:3]=C1/S[NH:4]1.NCC1[CH:1]=[C:2]1Br
product: CO[N:3](C1=[N:4]S1)[C@H:1]1[C@@H](CN)[C@@H:2]1Br
bonds: broken N4–H5; formed C1–N3, C2–H5
barrier: 1.12 eV
reaction energy: -1.99 eV

reactant: CO/N=C1/S[NH:3]1.NCC1[CH:1]=[C:2]1Br
product: CO/N=C1/S[N:3]1[C@@H:1]1[C@@H](CN)[C@H:2]1Br
bonds: broken N3–H4; formed C1–N3, C2–H4
barrier: 2.40 eV
reaction energy: -2.10 eV
=====
Back to the text.

i am trying to implement accessibility option in my book reader app. I have a slider(similar to ibooks) which is used for navigating between pages. i have seen this question posted by another user and implemented the same code in my app. Right now my slider is responding when i'm tapping on it. The voiceover is also speaking the label i have given in the code. But, the problem is that, i am unable to change the slider value and navigate to another page.. I dont know if it is the problem with my code or is it that i do not know how to replicate the gesture to change the value of the slider... Any help in this regard will be appreciated.... Thanku
Does the slider work with VoiceOver turned off?
If so, try swiping vertically up or down (top to bottom of display) after selecting the slider element with VoiceOver enabled.
Is it a UISlider, or something of your own devising? UISlider needs an actual vertical swipe once selected, and moves a pretty significant amount as a result — not a good experience for going to the next page.
If it's your own custom control, be sure you set UIAccessibilityTraitAdjustable.
